# Data
'''
Calculated start, saddle point and product (gas phase, no zero-point energy; ±0.02 eV)

C=C(S)/C(Cl)=C\N → C/C(S)=C(/Cl)C=N ([1,5] hydrogen shift)

Start (Å)
C -0.56 -1.55 -0.71
C -0.97 -0.33 -0.33
S -2.35 0.41 -1.15
C -0.28 0.42 0.72
Cl -1.26 1.16 1.95
C 1.05 0.60 0.79
N 1.99 0.05 -0.06
H 0.23 -2.05 -0.17
H -1.04 -2.07 -1.53
H -2.22 1.62 -0.59
H 1.45 1.20 1.59
H 1.62 -0.31 -0.93
H 2.81 0.62 -0.20

Saddle point (Å), 1.10 eV above the start
C -0.14 -1.20 -1.01
C -0.89 -0.25 -0.26
S -2.47 0.16 -0.88
C -0.30 0.43 0.80
Cl -1.20 1.49 1.84
C 1.10 0.57 0.84
N 1.90 -0.19 0.11
H 0.23 -2.04 -0.44
H -0.55 -1.47 -1.98
H -2.65 1.31 -0.21
H 1.50 1.40 1.41
H 1.13 -0.67 -0.81
H 2.82 0.23 -0.03

Product (Å), -0.14 eV from the start
C -0.11 -1.10 -1.23
C -0.82 -0.10 -0.36
S -2.53 -0.06 -0.68
C -0.19 0.66 0.56
Cl -1.06 1.81 1.53
C 1.25 0.65 0.87
N 2.05 -0.26 0.47
H 0.11 -2.00 -0.67
H -0.74 -1.36 -2.08
H -2.88 0.81 0.27
H 1.57 1.49 1.49
H 0.84 -0.70 -1.58
H 2.99 -0.05 0.79

Bond lengths, start to saddle to product (Å; atoms in order): N7–H12 1.01, 1.30, 2.42; C1–H12 2.52, 1.39, 1.09


NC#CC1=CCSC1 → C=C(C#CN)CC=S

Start (Å)
N 0.12 -3.46 -1.25
C 0.06 -2.20 -0.77
C 0.07 -1.06 -0.36
C 0.05 0.29 0.06
C 0.40 0.74 1.28
C 0.34 2.21 1.51
S -0.28 2.94 -0.04
C -0.39 1.35 -0.92
H 0.37 -4.15 -0.56
H -0.69 -3.74 -1.77
H 0.73 0.07 2.07
H 1.32 2.62 1.75
H -0.34 2.46 2.33
H -1.41 1.17 -1.26
H 0.27 1.35 -1.80

Saddle point (Å), 2.88 eV above the start
N 0.69 -3.55 -0.74
C 0.44 -2.23 -0.57
C 0.24 -1.04 -0.49
C 0.00 0.37 -0.38
C 0.24 0.95 0.91
C -0.05 2.28 1.38
S -0.66 3.65 0.55
C -0.41 1.09 -1.46
H 1.43 -3.91 -0.15
H -0.13 -4.13 -0.68
H 0.60 0.27 1.68
H 0.38 2.46 2.37
H -1.01 1.64 1.61
H -0.62 2.15 -1.36
H -0.54 0.59 -2.41

Product (Å), +0.91 eV from the start
N 1.87 -2.38 -1.41
C 0.96 -1.50 -0.93
C 0.17 -0.65 -0.58
C -0.77 0.27 -0.05
C -0.42 0.85 1.30
C 0.72 1.84 1.31
S 1.21 2.75 0.08
C -1.92 0.57 -0.67
H 2.29 -2.97 -0.71
H 1.53 -2.93 -2.18
H -0.17 0.04 1.99
H 1.21 1.94 2.27
H -1.29 1.37 1.72
H -2.61 1.27 -0.24
H -2.17 0.12 -1.62

Bond lengths, start to saddle to product (Å; atoms in order): C6–H13 1.09, 1.18, 2.10; S7–C8 1.82, 3.26, 3.89; C5–H13 2.15, 1.60, 1.09
'''

# Task
Count the lines further up that hold "H13".

# Answer
1

Saturday, November 08, 2008

Right In Front of Our Eyes

We had talked about it a few weeks before. Ann, one of the facilitators of the Vita Rights Group (a group of self advocates within the organization) came to me to talk about a dilemma. Each time Vita hosts a speaker in the Master's Series, a member from Vita welcomes the audience and at the end a member thanks them for attending. The Self Advocates take a great deal of pride in their role, as well they should, and it's really good practice for speaking up and speaking in groups.

Ann's dilemma was that two of the members who would really like to speak have a bit of difficulty with language and are quite shy about the whole process. Yet they really wanted to participate. We talked, Ann and I, and agreed that our job was to be creative and find ways for people to participate. After all, as an organization that supports people with disabilities - our expertise should be in supporting people with disabilites.

A while later, I was told that a solution had been found and that the two members would be able to participate. I was curious so I got a heads up about what was going to happen.

As the crowd gathered yesterday, I chatted with people but was very distracted. I saw the two members and I knew what was going to happen, I knew from personal experience what it was like to have one's heart beating in one's chest, I know what it is to look out over a crowd and just want to run away.

It took several people to make this happen. Ann and Carolyn, the facilitators spent the week helping the two self advocates slowly tape their talk onto a tape recorder. Then the transcription was given to Rose who put it onto a power point. Then the power point was given to Jon who had it set up. When the first self advocate got up, he stood, nervously before the audience and Carolyn stood beside him holding the mike over the tape recorder. Then he pushed the button. His voice boomed out through the speakers and his words, maybe only a little difficult to understand, appeared on the screen. When the audience applauded, his spine straighened just a little bit and he took the mike and spoke his speech, unaided, from memory. It was a wonderful moment.

The day was to end the same way, a woman with Down Syndrome had to wait for the entire day to say her piece. She seemed to enjoy the day and at the end when Amy, the presentor, introduced her she got up. Again, her words appeard on the screen and her voice came out of a tape recorder. Again, the audience willed her well. Magically, she too, made a decision.

She took the mike and spoke, saying her words out loud - live.

Isn't it wonderful that we get to see pride birthed right in front of us? Isn't it wonderful that people with disabilities, once thought unable, rise to challenges when given a challenge? Isn't it wonderful to be in the presence of wonder?

And to get paid.


Glee said...

I always say "Where there's a will, there's a way".

I am constantly astonished at how often the abloids say "it's too difficult" or "it can't be done" when they have the means, via physical and intellectual capacity to actually DO IT. They often also have the other means which is money. What they usually don't have is the WILL. And for the life of me I can't work out why they wouldn't want to at least "show off" and make things happen for the "poor crips". No accounting for many people's short sightedness and selfishness.

Glad to hear of your colleagues willingness and creativity Dave!


little.birdy said...

Oh hurrah for creative communication solutions! I'm so glad that your organization did not let some language difficulties get in the way of these individuals speaking to the crowd. It really speaks volumes for your organization.

Anonymous said...

The topic was good, and important. Amy was a wonderful, knowledgeable speaker. There were interesting comments from the audience. There were good conversations sparked at lunch and afterwards.
But to witness the pride and courage of those who some still feel are not capable of contributing made the day a true success.

Thanks to Vita for a great experience.


Anonymous said...

My job means that I see this happening often, each time I am filled with joy and each time it low expectations leaving the room become clealy visable and things change just a little bit more!

Praise God for this!
